As a DISC team coach, you aim to develop the team to the next stage of maturity. A key goal in the development of a team is often to increase self-organising ability and achieve more self-direction by the team. The question is to what extent it is possible to get the team fully self-managing. In our view, more independence and more self-organisation with limited direction from a manager is a more realistic goal. As a team coach, you fulfil an important role as a facilitator in this process, without being or becoming the owner of team responsibility. This is, of course, a great aspiration but not always an easy process.
Team coaching is truly a profession, for which you need solid education, training and flight hours. In practice, you also often face a lot of competition from trainers who call themselves team coaches. As a team coach, how can you stand out from the rest? The tools of DISC Boulevard can contribute to this and support you in your work.
Team development
How do you ensure that a team functions optimally? Much has been said and written about the benefits of self-directed teams. Team members are expected to shape the work together and achieve the goals together. In practice, this still turns out to be quite difficult. Especially if a team is insufficiently facilitated or guided in this. Characteristics of a team that does not function well include: team members focusing too much on their own work, people not daring to call each other to account for attitudes and behaviour, a lack of mutual trust and, above all, lack of team ownership. The question is whether a completely self-managing team is feasible. In practice, we see that a team functions better if, in addition to a self-organising team, there is still a final responsible person who sets the framework and is accountable.

A team that is left completely free often shows insufficient leadership. While a team that is tightly managed usually shows a lot of reactive behaviour. An important task for the team coach is to determine or assess the maturity stage the team is in. From there, you can get started with targeted interventions.
5 tips for DISC team coaches
Every team coach is unique and brings his or her own expertise and working methods. Without going into different methodologies, here are a few tips that might be of value in your work as a team coach.
Set a team goal
Make sure the shared team goal is clear. This is not just about the often beautifully described vision of the organisation, but what goal they are pursuing as a team. In practice, we see a lot of teams that do not have a concrete and clear team goal together. Pursuing € x turnover is not really an inspiring team goal. What is our higher goal? What are we all going for? And especially “why do we want this”? If the “why” is not clear, it often comes at the expense of motivation. Try to make it as concrete as possible and let the team itself describe the path towards it.
Put together a DISC team analysis
Using a DISC analysis, you will identify the conscious and unconscious behaviour of each team member. This allows you to compile a DISC team profile. In this way, you gain insight into how the various team members relate to each other and what behaviour is visible in everyone.
Strengths and weaknesses of the team
Pasted in at this point: simulation data
<<<
Calculated start, saddle point and product (gas phase, no zero-point energy; ±1.4 kcal/mol)

CC1(Cl)CO/C1=N\C=S → CC1(Cl)CSC=NC1=O ([1,5] shift of a group)

Reactant (Å):
C -0.70 -1.69 0.87
C -0.81 -0.56 -0.13
Cl -1.38 -1.16 -1.69
C -1.50 0.74 0.33
O -0.22 1.45 0.21
C 0.40 0.33 -0.25
N 1.59 0.13 -0.58
C 2.54 1.13 -0.69
S 2.56 2.30 -1.81
H -1.68 -2.16 1.01
H -0.35 -1.30 1.83
H 0.00 -2.43 0.51
H -1.84 0.75 1.36
H -2.23 1.14 -0.36
H 3.36 1.01 0.02

Transition state (Å), 48.7 kcal/mol above it:
C -0.79 -1.53 0.97
C -0.71 -0.34 0.04
Cl -0.75 -0.87 -1.66
C -1.67 0.73 0.30
O 0.35 1.44 1.10
C 0.57 0.50 0.33
N 1.74 0.12 -0.12
C 2.37 0.67 -1.17
S 1.74 1.84 -2.16
H -1.72 -2.08 0.79
H -0.77 -1.19 2.00
H 0.05 -2.20 0.79
H -2.18 0.81 1.25
H -1.85 1.48 -0.46
H 3.36 0.27 -1.35

Product (Å), at -33.2 kcal/mol:
C -1.33 -1.07 0.98
C -0.28 -0.49 0.05
Cl -0.03 -1.64 -1.31
C -0.75 0.86 -0.50
O 1.17 -0.48 1.94
C 1.05 -0.27 0.76
N 2.13 0.20 -0.01
C 1.92 0.98 -1.00
S 0.44 1.66 -1.60
H -2.26 -1.21 0.44
H -1.49 -0.39 1.82
H -0.99 -2.02 1.38
H -0.95 1.52 0.34
H -1.66 0.72 -1.07
H 2.77 1.29 -1.59

Bond lengths, start to saddle to product (Å; atoms in order): C4–O5 1.46, 2.29, 3.38; C4–S9 4.85, 4.35, 1.81

* * *

Loss of ketene: 5 computed examples (gas phase, no zero-point energy; products apart; closed-shell steps only; machine-learned potential, ±0.6 kcal/mol)

(reaction energy; kcal/mol)
CC(=O)[C@@]1(C)C(C)=C[C@H]1C → C=C=O.CC1=C(C)C(C)C1: 27
C#CO/C(=C/O)NC → C=C=O.CN=C=CO: -5
C#COC(C)C(=S)C=C → C=C=O.C=CC(=S)C=C: -17
CC(=O)C1(F)COC1=O → C=C=O.OC1=C(F)CO1: 65
C=C(O)C(=O)C1(C)CP1 → C=C=O.CC1(C=O)CP1: 22

* * *

Calculated relative energies of isomers, kcal/mol (electronic energies, gas phase; best shapes found; ±0.5 kcal/mol)

N=CNCOC=O  0
O=C/N=C\NCO  7
OC1N=CNCO1  8
OC1N=COCN1  9
C=N/C=N\C(O)O  24
>>>
Make a SWOT analysis with the team. Based on the DISC team profile, look at the team’s strengths and weaknesses. Let the team members look at this themselves, draw conclusions and formulate actions. A team’s response style indicates the behaviour they see from each other at work. In achieving team goals, it is especially interesting to look at the basic styles of team members. This is the behaviour that is naturally present. The basic style is leading to properly determine which team member can best contribute to the team goal from which behaviour. When the behaviour requested from the team goal closely matches the basic behaviour of the team member in question, it takes little energy and things happen more naturally.
Mapping team patterns
Often, teams are only partially aware of the patterns at play within the team. Using a number of practical team exercises, you will gain more insight into obstructive and effective team patterns. As a team coach, it is important to observe well during the exercise and not to influence or even disrupt the process. Afterwards, you share your observations with the team and make the team aware of what went on in the interaction with each other. After 3 different team exercises spread over a day or several days in which you do this again, things become visible that keep recurring. These are the patterns present in this team. Some of these are definitely helpful or effective. Other patterns are obstructive and get in the way of team effectiveness. By getting the team patterns in focus, you can let the team decide which patterns they want to work on and what help they need in doing so.
Make agreements and build in monitoring moments.
Let the team itself formulate the development goals and actions identified from the team patterns. Make concrete time agreements on these, but leave the process to the team. As a team coach, don’t ask where their input goes if it takes too long. Not even if you go into the next team session with the team and nothing has been delivered. It is the team’s development process. This reactivity, the failure to honour agreements made, says a lot about the team. And you can mirror (or confront, whatever you want to call it) the team on that in turn. In practice, it usually turns out to be difficult to maintain focus as a team on the team goal, which ultimately results in limited progress. It can be useful to have the team set weekly or monthly goals and build in interim measuring moments. By discussing progress with each other weekly, you keep the scope short as a team and more or less create a stick. With small steps towards a bigger goal, a team often achieves more than with rigorous and overly ambitious goals where people drop out in between. After all, small steps forward is still progress.
With these tips, we do not want to guarantee that you will be 100% successful. There is obviously more to it than just following advice. In addition to training in the field of team coaching, it is also important to gain flying hours and practical experience. Using DISC analysis can be a very useful tool in team coaching. It ensures that team members gain insight into conscious and unconscious behaviour, of both themselves and each other. It creates awareness and often understanding. And that is a fine starting point when developing a team to from M1 or M2 to M3 or M4 level.
Getting started as a DISC team coach
Do you want to get started with DISC analyses and are already certified elsewhere? Then you can buy the DISC analyses at a reduced rate. Because you can perform the analyses independently, we can keep our prices low. If you purchase several analyses at once, you can count on an interesting discount. Create an account with no obligation, look around in the system and take a look at our volume discounts.